ZFNet [2013, paper by Zeiler et al.]
Main ideas
Deconvolution, transfer learning (supervised pretraining is the term used in the paper), learning rate annealing with momentum
Why it is important
This architecture won the ImageNet competition in 2013, achieving the error rate of 14.8% (compared to 15.4% in the previous year).
Besides, this paper introduced a way to visualize learned convolutional features. Before this work, convolutional neural networks were pretty much black boxes, whose internal workings were unknown. This paper offered essential insights into how convolutional neural networks are learning internal representations. To achieve this goal, the authors introduce a way to map learned features into input pixel space by using a specially designed Deconvolutional Network.
Brief description
Before I get into the application of deconvolutions in this paper, first I would like to note that you should not confuse deconvolutions in deep learning with deconvolutions in signal processing, they are very different. In deep learning, deconvolutions are also called transposed convolution and partially strided convolutions. Below, I explain why the term transposed is used.
Convolution allows going from a specified input dimension to some output dimension. Note that the shape of the output dimension is defined by parameters of a given convolution: input size, kernel size, strides, and padding. Deconvolution (transposed convolution) allows to go in the opposite direction: from the output dimension go back to the input dimension. Why would such operation be necessary? There are two reasons:
- deconvolution is used during backpropagation of error through the convolutional layer
- deconvolution is used for upscaling of input in specific deep learning applications such as superresolution and hourglass networks, to name a few.
Backpropagation for the convolutional layer is a deconvolution operation applied to the incoming gradient of the convolutional layer. If you look at convolution operation as the matrix multiplication of input by a convolution matrix $C$ (which is defined by the convolution kernel weights), then backpropagating the error is equivalent to multiplying the incoming gradient by the transpose of the convolution matrix $C$. This is why deconvolution is also called transposed convolution. Note that multiplying by the transposed convolution matrix, $C^T$, is equivalent to deconvolution with filters rotated by 180 degrees.
As for using deconvolutions in upscaling, you perform deconvolution but learn new filters, so that convolutional filters from preceding layers don’t need to be reused.
Deconvolution Network for Learned Features Visualizations
Visualizations produced are reconstructed patterns from an input image coming from the validation set that cause high activations in a given feature map.
To produce input images that result in maximum activations, a separate Deconvnet is attached to the output of each layer whose features we want to visualize. Each Deconvnet itself is a neural network whose input is activations of a particular layer, and the output is an image depicting pixels that are responsible for maximum activation of a convolutional kernel of our interest for a given convolutional layer. In the paper, Deconvnet is described as a sequence of transposed convolutions, de-pooling and a special modified ReLU. The sequence of operations is the reverse of the steps that were used in the original neural network to produce a particular layer’s output. For example, let’s imagine we are interested in visualizing conv3
layer of some neural net. The computation below is performed to get to the output of the layer conv3
input image -> conv1 -> relu -> conv2 -> relu -> pool -> conv3
Deconvnet attached to the output, will perform operations in reverse:
de-conv3 -> de-pool -> relu* -> de-conv2 -> relu* -> de-conv1 -> output image
The output of the Deconvnet has the same dimensions as the input image in the convnet we are visualizing.
Note that de-conv
stands for deconvolution, this operation is also sometimes called transposed convolution. It uses transposed convolutional kernels of the original network that we want to visualize.
De-pooling operation (de-pool
) is expanding dimensionality of data by remembering the pooled positions in the forward pass of the network we want to visualize.
Modified ReLU (relu*
) only passes forward positive activation, this is equivalent to backpropagating only positive gradients, which is different from backpropagating through a regular ReLU. This is why the authors call it modified.
The paper is not very clear about why all these steps are necessary. After some research, I found another way to look at the Deconvnet: it is just a modified backpropagation step of the original convnet we are visualizing. Let’s get back to the example from above:
input image -> conv1 -> relu -> conv2 -> relu -> pool -> conv3
Backward pass for this computation looks like this:
backprop conv3 -> backprop pool -> backprop conv2 -> backprop relu -> backprop conv1 -> gradients of the input image
Now, backprop through a convolutional layer is just a deconvolution with the kernel rotated by 180 degrees (transposed convolution), so we have backprop conv = de-conv
. Backprop through pooling is the same as de-pool
as defined in the paper. Lastly, instead of using standard backpropagation through ReLU, the authors use modified ReLU, that only passes the positive activations. So, the backprop step now looks like this:
de-conv3 -> de-pool -> relu* -> de-conv2 -> relu* -> de-conv1 -> output image
To conclude, the Deconvnet is a slightly modified backward pass through a convnet that you are trying to visualize whose output is an image that produces the maximum activation of a selected convolutional kernel for a selected convolutional layer. That image lets you understand what kind of feature this kernel learned to recognize.
Understanding Features Visualizations

Examples of visualized features for layers 1 and 2. Note the size of activations projections and image patches are tiny for layer 1 and larger for layer 2. This has to do with different receptive fields of neurons in different layers. More on that below.

/*
Computed reactions and their energies (electronic energies, gas phase; products apart; closed-shell steps only; ±1.8 kJ/mol)

Start: CCC(C)[SiH2]Br

| product | reaction energy (kJ/mol) |
|---|---|
| Br.CCC(C)=[SiH2] | +306 |
| C=C[SiH2]Br.CC | +97 |
| CC([SiH3])CCBr | +149 |
| C=C.CC[SiH2]Br | +103 |
*/
Back to the article.

Examples of visualized features for layer3. Note the size of activations projections and image patches are somewhat small, but larger than in layers 1 and 2, and more complex.
The visualizations above are fascinating as they offer insights into the internal representation of knowledge learned by the network. It is essential to understand what precisely do they tell us. The images in the left side of the figures are projections from the highest activating neuron in a particular feature map to the pixel space of the input utilizing modified backpropagation outlined above. The images in the right side of the figure are parts of input images that produce a given projection on the left. In other words, visualization of activations is produced for each image separately.
Another critical thing to note is that the size of each of these projections is equal to each neuron’s receptive field upon the input image. Note that neurons in layers closer to the image have a smaller receptive field on the input image, and the further you go away from the image, the larger the receptive field becomes. I made a toy example in Excel that demonstrates that idea in figures below.

Next comes simulation data. The page continues afterwards.
____________
Calculated barriers for different R in [R]C1=CC1 with formic acid (addition) (gas phase, no zero-point energy; relative to separate molecules; lowest routes found; machine-learned potential)

R = 4-aminophenyl: Nc1ccc(C2=CC2)cc1.O=CO → Nc1ccc(C2(OC=O)CC2)cc1

| R | barrier (kcal/mol) | reaction energy (kcal/mol) |
|---|---|---|
| dimethylamino | 0.1 ± 0.6 | -37.5 ± 0.6 |
| amino | 8.1 ± 0.5 | -40.1 ± 0.5 |
| 4-aminophenyl | 21.8 ± 0.9 | -34.5 ± 0.9 |
| tert-butyl | 22.7 ± 0.4 | -36.0 ± 0.4 |
| allyl | 22.9 ± 0.4 | -38.4 ± 0.4 |
| 4-methoxyphenyl | 23.0 ± 0.6 | -34.6 ± 0.6 |
| 2-hydroxyethyl | 23.4 ± 0.4 | -38.0 ± 0.4 |
| methoxymethyl | 23.5 ± 0.4 | -39.6 ± 0.4 |
| 2-furyl | 24.5 ± 0.5 | -34.5 ± 0.4 |
| fluoromethyl | 25.6 ± 0.6 | -40.2 ± 0.6 |
| formyl | 25.6 ± 0.4 | -41.1 ± 0.3 |
| dihydroxyboryl | 31.3 ± 0.6 | -37.4 ± 0.6 |
____________

In this toy example, each neuron in the first convolutional layer looks at a 3 by 3 pixels patch of the input image.

~~~
Calculated reaction energies (gas phase, no zero-point energy; relative to the pair in contact; products in contact; from a machine-learned potential, ±3 kJ/mol)

reaction, reaction energy (kJ/mol)
C1=C(Cc2ccccc2)C1.[Br-]>>[CH2-]/C(=C/Br)Cc1ccccc1,67
C1=C(Cc2ccccc2)C1.[Br-]>>[CH-]=C(CBr)Cc1ccccc1,124
C1=C(Cc2ccccc2)C1.[Br-]>>BrC/C=[C-]/Cc1ccccc1,116
C1=C(Cc2ccccc2)C1.[Br-]>>BrCc1ccccc1.[C-]1=CC1,294
C1=C(Cc2ccccc2)C1.[Br-]>>BrC1=CC1.[CH2-]c1ccccc1,305
~~~

When you go to the next convolutional layer, each neuron looks look at a 5 by 5 pixels patch of the input image. Conclusion: the farther the layer is from the input, the larger the receptive field.
Now that you understand receptive fields recall that each convolution kernel slides across the input space and for each position it produces 1 activation. As a result, we have a 2D feature map for this kernel, consisting of numbers representing neuron activations. We can look and find the highest activation, and then we can trace back receptive fields through the network and find at which patch of the input image this particular highly activated neuron is looking. These patches are on the right side of the panel of each layer.

Examples of visualized features for layers 4 and 5. Note the size of activations projections and image patches are larger than those of layer 3. The complexity of detected entities is also higher than in previous layers.
Lastly, it is worth mentioning that the higher you go in the network (further away from the input), the more complex representations become. They increase complexity by combining more straightforward features from layers below. For example, if layer 2 detects circles, then layer 5 uses those detected circles when detecting god faces because dog eyes look like circles.

ZFNet architecture. Source: original paper.
Overall, the architecture of the network is an optimized version of the last year’s winner - AlexNet (you can read the detailed review here). The authors spent some time to find out the bottlenecks of AlexNet and removing them, achieving superior performance.

(a): 1st layer ZFNET features without feature scale clipping. (b): 1st layer features from AlexNet. Note that there are a lot of dead features - ones where the network did not learn any patterns. (c): 1st layer features for ZFNet. Note that are only a few dead features. (d): 2nd layer features from AlexNet. The grid-like patterns are so-called aliasing artifacts. They appear when receptive fields of convolutional neurons overlap and neighboring neurons learn similar structure. (e): 2nd layer features for ZFNet. Note that there are no aliasing artifacts. Source: original paper.
In particular, they reduced filter size in the first convolutional layer from 11x11 to 7x7, which resulted in fewer dead features learned in the first layer (see the image below for an example of that). A dead feature is a situation where a convolutional kernel fails to learn any significant representation. Visually it looks like a monotonic single-color image, where all the values are close to each other.
In addition to changing the filter size, the authors of FZNet have doubled the number of filters in all convolutional layers and the number of neurons in the fully connected layers as compared to the AlexNet. In the AlexNet, there were 48-128-192-192-128-2048-2048 kernels/neurons, and in the ZFNet all these doubled to 96-256-384-384-256-4096-4096. This modification allowed the network to increase the complexity of internal representations and as a result, decrease the error rate from 15.4% for last year’s winner, to 14.8% to become the winner in 2013.
To summarize, it was not a revolutionary change, but rather evolutionary, building upon the ideas of the previous year’s winner.
Additional readings
- Intuitively Understanding Convolutions for Deep Learning - pay attention to “Convolutions are still linear transforms” section, where a convolution is represented as a matrix-matrix multiplication (using so-called Toeplitz matrix)
- Stanford’s CS231n Winter 2017 Lecture 12
- A guide to convolutional arithmetic (with animations)
- Demystifying Convolution in Popular Deep Learning Framework — Caffe - low-level operations explained